Python - 视频游戏的战斗系统

时间:2016-07-08 11:49:43

标签: python-3.x tkinter



  • 允许用户点击轮到他们中的四个操作按钮之一
  • 如果采取行动,他们的转弯结束,敌人轮到他们,但只有在没有死的情况下
  • 根据输入参数
  • 中的敌人,在开始时设置健康状况


from tkinter import * #needs for GUI
import random #needed for randomisation of options

def YNquestion(questionString): #putting the code necessary for the GUI into a function allows it to be called every time the quesiton is asked
    global answer #allows the vaiable to be used anywhere in the program 
    def yes_command(): #called by the GUI to change the variable when the button is clicked
        answer.set('yes') #.set allows this to exit the GUI as it is a gloabal variable
        window.destroy() #closes the GUI window so the program does no become stuck
    def no_command(): #similar to the procedure above but sets the variable to 'no'

    window = Tk() #creates GUI window 

    yes_no_label = Label(window, text=questionString) #sets the label text within this GUI specified as 'window', set to the string specified when called so this can be used in multiple ways such as in tic tac toe or setting gender of character
    yes_no_label.grid(row=0, column=1) #sets a place for the label to be displayed on the GUI

    answer=StringVar() #needed when running Tkinter with multiple Tk instances to allow variable to be used outside of program (value cannot be assigned within tkinter). 

    YESbutton = Button(window, text="Yes", fg='green', command = lambda :yes_command()) #sets the button with test and colour deatils, as well as what happens when pressed. 
    YESbutton.grid(row=1, column=0) #sets button location
    NObutton = Button(window, text = 'No', fg = 'red', command= lambda :no_command()) #same as for button above
    NObutton.grid(row=1, column=2)

    window.mainloop() #required to create the GUI which is essentially an infinite loop waiting for changes (button press)

#where the fighting code starts

global health#needs to be used anywhere
global energy
global armor
health = 20#stats altered through fight
energy = 10
weapon = 'Rusty Old Sword' 
necklace = "Mother's Pendant" #used to assign damage done by user during their turn
boots = 'Well Worn Boots'#used to assign chance to dodge for user
armor = 1
inventory = ["Water(+5 energy)", "Meat(+6 health)"] #items that can be used, to be deleted from or appended to

#section that creates the function that can be called to bring up the fight GUI!!!!!!!!!!!!!!!!!!!!!!
def fight(enemy):

    #section that decides what enemy is being fought and therefore their health and flavour text
    def endTurn():#finishes the user's turn
        fightWindow.destroy()#closes the GUI used to fight
        #turn.set(False)#ends the turn so the enemy can attack

    def enemies(enemy):#used at beginning of fight to decide ow much health the enemy has
        if enemy == 'goblin':#the enemy will be defined in the beginning so the amount of damage needed to win can be determined
            global eHealth
            eHealth = 10

    def eAtt(enemy, health):#called when it is the enemy's turn
        if enemy == 'goblin':#used to calculate possible damage output and flavour text when attacking
            gFlavTxt = random.choice(["It attacks wildly!", "It attacks without skill!", "It aims it's weapon nervously!"])#flavour text chosen randomly
            print(gFlavTxt)#flavour text outputted
            health = health - (3 - armor)#takes away a certain amount of health, with this lessoned by the amount of armour the user has
            print ('You have '+str(health)+' health left!')
        #turn = True

    #section that decides how much damage is beign done by a regular attack    
    def attPwr(weapon):#branches to test how much damage should be done each turn
        if weapon == 'Rusty Old Sword':
            global damage
            damage = 5

    def att(health, enemy, eHealth): #command assigned to GUI button
        eHealth -= damage#stats reassigned so fight can end and user can win
        print ('It has '+str(eHealth)+' health left!')#user info
        if eHealth > 0: #only outputs if not defeated
            if enemy == 'goblin': #will output different text depending on enemy
                gFlavTxt = random.choice(["It screams wildly!", "It recoils in fear!", "It fails to defend!"])

    #section that decides how much damage is done my a magic attack
    def magPwr(necklace):#branches to test how much damage should be done each turn
        if necklace == "Mother's Pendant":
            global damage
            damage = 10

    def mag(health, enemy, eHealth): 
        magPwr(necklace) #decides how much damage should be done when the attack is used
        eHealth -= damage#re-assigns value so user can win
        print ('It has '+str(eHealth)+' health left!')#user info
        if eHealth > 0:    
            if enemy == 'goblin': 
                gFlavTxt = random.choice(["It screams wildly!", "It recoils in fear!", "It fails to defend!"])
        return (eHealth)

    #inventory system
    def checkHealth(health):#validates stats to make sure the user canot go above maximum health
        if health > 20:
            health = 20
            return health
    def checkEnergy(energy):    
        if energy > 10:
            energy = 10
            return energy
    def inv(health, energy):
        def close():
        def water(): #called by the GUI to use the item when the button is clicked
            itemText.set('5 energy has been restored!') #allows this to exit the GUI as it is a global variable
            window.destroy() #closes the GUI window so the program does not become stuck
            turn.set('False')#used to end the turn so the fight can continue
        def meat(): 
            itemText.set('6 health has been restored!')

        window = Tk() #creates GUI window 

        itemText=StringVar() #allows variable to be used outside of program (value cannot be assigned within tkinter). 

        invLabel = Label(window, text='Choose an item from your inventory!')
        invLabel.grid(row=1, column=1) #sets a place for the label to be displayed on the GUI

        closeButton = Button(window, text='Back', fg = 'red', command = lambda :close())#ends if the user does not want to use an item
        closeButton.grid(row=2, column=1) #sets button location
        for i in range(0,len(inventory)): #each item is checked to see if it is in the inventory   
            if inventory[i] == "Water(+5 energy)":#if it is in the inventory then the branch is chosen
                waterButton = Button(window, text= inventory[i], command = lambda :water()) #the button will be displayed with the command to use the item
                waterButton.grid(row=3, column=0) 
            if inventory[i] == "Meat(+6 health)":
                meatButton = Button(window, text = inventory[i], command = lambda :meat()) 
                meatButton.grid(row=4, column=0)

        window.mainloop() #required to create the GUI which is essentially an infinite loop waiting for changes (button press)
        itemChoice = itemText.get()
        turn = turn.get()#fetches the choices and assigns them so they can be used to branch below and end the user's turn
        if itemChoice == '5 energy has been restored!':#gives a different output depending on the item used
            energy += 5#such as by assigning a stat  
            energy = checkEnergy(energy) #makes sure that the user does not do over their limit of stats eg max 20 health
            inventory.remove("Water(+5 energy)") #removes the item from the inventory list so it does not appear again
            print ('You now have '+ str(energy)+' energy!')#gives user information
        elif itemChoice == '6 health has been restored!':
            health += 6
            health = checkHealth(health)
            inventory.remove("Meat(+6 health)")
            print ('You now have '+ str(health) +' health!')
        #turn = turn.get()#fetches the choices and assigns them so they can be used to branch below and end the user's turn
        #if turn == False:

    #section that decides if the user can run from a fight
    def dodgeChance(boots):
        if boots == 'Well Worn Boots':
            global dodge
            dodge = random.choice(['y','y','y','n','n','n','n','n','n','n']) #this gives a 3/10 chance because there are 3 y and 7 n and if it is y then it is successful

    def flee(enemy, boots):
        if boots == 'Well Worn Boots':
            print('You have a 30% chance to escape.')
        if enemy != 'gBoss':#only works if the fight can be run from (not boss fights)
            YNquestion('Would you still like to try to flee?') #calls GUI which sets variable and asks for label text as arguement
            choice = answer.get() #as answer.get() must be used as it is '.set()', then assigned to a variable which is easier to use eg in selection 
            if choice == 'yes': 
                print("You try to run!")#user info
                dodgeChance(boots)#redoes the chance to dodge again
                if dodge == 'y':#if successful
                    print ('You escape successfully!')
                    fightWindow.destroy#the fight ends
                    print ('You cannot get away!')#user information if fails
                #turn = turn.get()
            print("You can't run now! This is too important!")#user information if too important

    enemies(enemy)#sets the health of the enemy
    #turn = True#sets loops condition
    while eHealth > 0:#continues fighting if enemy is alive
        #while turn == True:#allows users to make their decision 
        fightWindow = Tk()

        turn = StringVar()

        fightLabel = Label(fightWindow, text='Pick an action for this turn!') #sets the label text within this GUI specified as 'fightWindow'
        fightLabel.grid(row=0, column=2) #sets a place for the label to be displayed on the GUI

        attButton = Button(fightWindow, text= 'Attack', command = lambda :att(health, enemy, eHealth)) #the button will be displayed with the command to attack
        attButton.grid(row=1, column=0)

        magButton = Button(fightWindow, text= 'Magic', command = lambda :mag(health, enemy, eHealth)) #the button will be displayed with the command to use magic
        magButton.grid(row=1, column=1)

        invButton = Button(fightWindow, text= 'Inventory', command = lambda :inv(health, energy)) #the button will be displayed with the command to use the item
        invButton.grid(row=1, column=3)

        fleButton = Button(fightWindow, text= 'Flee', command = lambda :flee(enemy, boots)) #the button will be displayed with the command to end the fight
        fleButton.grid(row=1, column=4)


        eHealth = turn.get()    

        eAtt(enemy, health)

        print('You defeated the enemy!')




1 个答案:

答案 0 :(得分:1)

def enemies(enemy)
    if enemy == 'goblin':
        global eHealth
        eHealth = 10
        return eHealth

eHealth = enemies(enemy)


Which lines below have "energies" in them? List them unchanged.

'''
Computed reactions, easiest found (electronic energies, gas phase; relative to separate molecules; products apart, ions in contact; closed-shell steps only; from a machine-learned potential)

reaction, reaction energy, barrier (kJ/mol)
COBOC1CS1>>COBSCC=O,26 ± 2,103 ± 2
COBOC1CS1>>COBO/C=C/S,5 ± 2,214 ± 9
COBOC1CS1>>C=C(S)OBOC,6 ± 2,250 ± 9
CC1(C2=CC2)CC1=O>>CC1=C2CC2C(=O)C1,-123 ± 1,120 ± 2
CCNOCBr.N#C[C@@H]1O[C@H]1Br>>CC[NH+](OCBr)C(C#N)C=O.[Br-],-20 ± 4,101 ± 4
CCNOCBr.N#C[C@@H]1O[C@H]1Br>>CCN(OCBr)C(=N)[C@@H]1O[C@H]1Br,-64 ± 4,209 ± 4
C/C(F)=C(\N)Cl>>CC(F)=C=N.Cl,125 ± 2,218 ± 2
C/C(F)=C(\N)Cl>>CC(F)C(=N)Cl,-30 ± 2,273 ± 2
C/C(F)=C(\N)Cl>>C=C(F)C(=N)Cl.[H][H],128 ± 2,321 ± 2
C/C(F)=C(\N)Cl>>C=C=C(N)Cl.F,123 ± 2,332 ± 2
NC1=C(Cl)OC1O>>N/C(=C\O)C(=O)Cl,-167 ± 2,45 ± 2
NC1=C(Cl)OC1O>>N/C(=C/O)C(=O)Cl,-161 ± 2,76 ± 2
NC1=C(Cl)OC1O>>NC#CCl.O=CO,40 ± 2,227 ± 2
C=C(C)N(S)CCC>>C=CC.CC(C)=NS,42 ± 2,224 ± 2
C=C(C)N(S)CCC>>C=C(C)[NH+]([S-])CCC,48 ± 2,335 ± 2
C=C(C)N(S)CCC>>C=C(C)NS.C=CC,82 ± 2,343 ± 2
CC12O[B-]1(N)C2=[OH+]>>CC#CO.NB=O,93 ± 2,192 ± 2
CC12O[B-]1(N)C2=[OH+]>>CC1(C=O)OB1N,-27 ± 2,261 ± 2
CC12O[B-]1(N)C2=[OH+]>>C=C1OB(N)C1=O.[H][H],84 ± 2,276 ± 2
CC12O[B-]1(N)C2=[OH+]>>CC(=C=O)OBN,-14 ± 2,306 ± 2
CC12O[B-]1(N)C2=[OH+]>>C/C(=C\O)OB=N,45 ± 2,309 ± 2
C=C(C)NC(CC)SC>>CCC(N=C(C)C)SC,-14 ± 3,259 ± 3
C=C(C)NC(CC)SC>>C=C(C)/N=C\SC.CC,74 ± 3,449 ± 3
C=C(C)NC(CC)SC>>C=C(C)/N=C/SC.CC,63 ± 3,454 ± 3
C=C(C)NC(CC)SC>>CS[C@@H]1N[C@H](C)C[C@H]1C,-49 ± 3,471 ± 3
C[C@@H](CBr)[C@@]1(N)C=NCC1>>CC(CBr)C1=CN=CC1.N,44 ± 3,237 ± 3
C[C@@H](CBr)[C@@]1(N)C=NCC1>>C=CCBr.NC1=CNCC1,131 ± 3,250 ± 3
C[C@@H](CBr)[C@@]1(N)C=NCC1>>CC(CBr)C1=CCN=C1.N,37 ± 3,306 ± 3
C[C@@H](CBr)[C@@]1(N)C=NCC1>>C[C@@H](CBr)[C@]12CCN[C@H]1N2,61 ± 3,317 ± 3
C[C@@H](CBr)[C@@]1(N)C=NCC1>>CC/N=C\C(=N)C(C)CBr,65 ± 3,416 ± 3
CC1=NCC[C@@H]2C[C@H]12>>C=CC/C=C(/C)N=C,82 ± 2,200 ± 2
CC1=NCC[C@@H]2C[C@H]12>>CC1=CC(C)CC=N1,-29 ± 2,243 ± 3
CC1=NCC[C@@H]2C[C@H]12>>C=C1NCC[C@@H]2C[C@H]12,34 ± 2,274 ± 2
CC1=NCC[C@@H]2C[C@H]12>>C=C1CCCN=C1C,-31 ± 2,305 ± 9
C=N[C@@H](O)O[C@@H](C)CC>>C/N=C/O.CCC(C)=O,-19 ± 3,159 ± 3
C=N[C@@H](O)O[C@@H](C)CC>>C=NC=O.CCC(C)O,42 ± 3,179 ± 3
C=N[C@@H](O)O[C@@H](C)CC>>CCC(C)O/C=N/CO,-26 ± 3,245 ± 3
C=N[C@@H](O)O[C@@H](C)CC>>CCC(C)OC/N=C\O,-29 ± 3,267 ± 3
C=N[C@@H](O)O[C@@H](C)CC>>C/C=C/C.C=NC(O)O,62 ± 3,279 ± 3
C=C1[C@@H]2C(=S)[C@H]12.CSC(C)(O)Br>>C=C1[C@@H]2[C@H]1[C@]2(S)O[C@@](C)(Br)SC,-34 ± 4,130 ± 4
C=C1[C@@H]2C(=S)[C@H]12.CSC(C)(O)Br>>C=C(C=C=S)CCC(O)(Br)SC,-226 ± 4,159 ± 4


Calculated reactions (gas phase, no zero-point energy; relative to separate molecules; from a machine-learned potential, ±0.8 kcal/mol)

CPC(C)[OH:1].CSC1C[C:3]1=[CH2:2]>>CP[C@H](C)[O:1][CH2:2][C@@H:3]1C[C@@H]1SC
broken O1-H4; formed O1-C2, H4-C3
barrier 52.3 kcal/mol, ΔE -25.1 kcal/mol
'''

Computed reactions, easiest found (electronic energies, gas phase; relative to separate molecules; products apart, ions in contact; closed-shell steps only; from a machine-learned potential)